[Material]
Calculated reactions, lowest barriers found (electronic energies, gas phase; products apart; closed-shell steps only)

**CN/C(=C(\O)Cl)C(C)C**

| product | barrier (kcal/mol) | reaction energy (kcal/mol) | kind |
|---|---|---|---|
| CNC(=C=O)C(C)C.Cl | 50.4 ± 0.6 | +16.4 ± 0.6 | loss of hydrogen chloride |
| C.CC(C)C(=N)C(=O)Cl | 63.8 ± 2.1 | -9.0 ± 0.6 | loss of methane |
| C/N=C(\C(=O)Cl)C(C)C.[H][H] | 73.0 ± 0.6 | +15.6 ± 0.6 | loss of hydrogen |

**CC1(C)OC(=S)OCC1F**

| product | barrier (kcal/mol) | reaction energy (kcal/mol) | kind |
|---|---|---|---|
| C=C(C)C(F)COC(=O)S | 41.2 ± 0.7 | -2.0 ± 0.7 |  |
| C=C(C)C(F)COC(O)=S | 56.4 ± 0.7 | +3.5 ± 0.7 |  |
| CC(C)(F)C1COC(=S)O1 | 58.9 ± 0.7 | -8.7 ± 0.7 |  |
| CC(C)=C(F)COC(=O)S | 63.9 ± 0.8 | -3.4 ± 0.7 |  |
| CC1(C)C=COC(=S)O1.F | 65.2 ± 0.7 | +10.3 ± 0.7 | loss of hydrogen fluoride |

**CCN[C@@H]1CC[C@H](O)C1=O**

| product | barrier (kcal/mol) | reaction energy (kcal/mol) | kind |
|---|---|---|---|
| CC=N.OC1=CCCC1O | 64.7 ± 0.7 | +21.9 ± 0.7 |  |
| C=CC(NCC)/C(O)=C/O | 87.2 ± 2.1 | +24.7 ± 0.7 |  |
| CCNC(CC)C(=O)C=O | 94.5 ± 0.7 | +12.1 ± 0.7 |  |

**CC[C@@H]1C[C@@]1(C)COC**

| product | barrier (kcal/mol) | reaction energy (kcal/mol) | kind |
|---|---|---|---|
| CC/C(C)=C(\C)COC | 72.0 ± 0.4 | -4.6 ± 0.4 |  |
| C=C(CC)C(C)COC | 72.1 ± 0.4 | -4.5 ± 0.4 |  |
| C/C=C/C(C)(C)COC | 79.1 ± 2.0 | -7.0 ± 0.4 |  |
| C=C(COC)C(C)CC | 79.6 ± 0.4 | -4.0 ± 0.4 |  |

* * *

Computed reactant, transition state and product (gas phase, no zero-point energy; from a machine-learned potential, ±0.6 kcal/mol)

C=C(Cl)C#CC(N)O → C=C(Cl)C#CC=O.N (loss of ammonia)

Reactant (Å):
C -1.6 2.3 -1.6
C -1.6 1.6 -0.5
Cl -2.8 1.9 0.7
C -0.7 0.5 -0.2
C -0.0 -0.4 0.0
C 0.9 -1.5 0.4
N 1.5 -1.3 1.7
O 1.9 -1.7 -0.6
H -0.8 2.1 -2.4
H -2.3 3.1 -1.8
H 0.3 -2.5 0.3
H 0.8 -0.9 2.3
H 1.8 -2.2 2.1
H 2.5 -1.0 -0.5

Transition state (Å), 41.1 kcal/mol above it:
C -1.8 2.3 -1.5
C -1.8 1.5 -0.5
Cl -3.0 1.6 0.8
C -0.9 0.4 -0.3
C -0.1 -0.5 -0.1
C 0.9 -1.5 0.1
N 1.8 -1.2 1.4
O 2.0 -1.6 -0.7
H -1.1 2.1 -2.3
H -2.5 3.0 -1.7
H 0.4 -2.5 0.3
H 1.6 -0.4 1.8
H 1.8 -2.0 2.1
H 2.5 -1.3 0.5

Product (Å), at 7.0 kcal/mol:
C -1.7 2.4 -1.5
C -1.7 1.4 -0.6
Cl -2.8 1.5 0.8
C -0.9 0.3 -0.6
C -0.2 -0.7 -0.6
C 0.6 -1.9 -0.7
N 1.8 -1.2 1.9
O 1.6 -2.0 -1.4
H -1.0 2.3 -2.3
H -2.3 3.3 -1.4
H 0.3 -2.7 0.0
H 1.5 -0.2 2.2
H 2.0 -1.6 2.8
H 2.7 -1.0 1.4

Bond lengths, start to saddle to product (Å; atoms in order): C6–N7 1.45, 1.56, 2.92; O8–H14 0.96, 1.41, 3.11; N7–H14 2.37, 1.18, 1.01

* * *

[1,3] shift of a group: 8 computed examples (electronic energies, gas phase; closed-shell steps only)

reaction energy, barrier in kcal/mol
FC1=C(F)C(Cl)ON1>>N=C(F)[C@]1(F)O[C@@H]1Cl  -34 ± 1  32 ± 2
ClC1=C(C2N=N2)CCO1>>O=C(Cl)C1(C2N=N2)CC1  -5 ± 1  49 ± 2
C=C/C(=C/C(C)S)CO>>C=CC(S)(/C=C/C)CO  +2 ± 1  54 ± 2
Cc1n[nH][nH]c1=N>>CC1(N=N)NC1=N  +32 ± 1  62 ± 1
CSC#CCC(=S)S>>C=C=C(SC)C(=S)S  -2 ± 1  64 ± 2
BrC#CC1NO1>>BrC1=C=CNO1  -8 ± 1  67 ± 1
NC(N)=C=C=S>>NC#CC(N)=S  +8 ± 1  72 ± 1
C=C(C)C1CON(C)C1(C)C>>CC1=CC(C)(C)N(C)OCC1  -2 ± 1  74 ± 2

[Request]
One line further up contains "-2.5 3.0". Quote it in full.

[Reply]
H -2.5 3.0 -1.7

Bailey's Taproom to Mary's Club: 85 feet
Bailey's, 213 SW Broadway, 295-1004, baileystaproom.com.
Bailey's is perhaps the best beer bar in Portland—and also one of the most crowded. Downstairs, the bar is packed with techbros and out-of-towners, many of whom will join you at Mary's. Above the fray, the Upper Lip is a hidden second-floor event space now open as a bar and featuring six well-chosen taps and a massive case of bottles ranging from Belgians to small-batch bourbon stouts.
Hopworks Urban Brewery to Safari: 177 feet
Hopworks, 2944 SE Powell Blvd., 232-4677, hopworksbeer.com.
Hopworks provides a welcoming place for desk jockeys and parents S-P-E-L-L-I-N-G out dirty words in front of their children. Along with grilled cheese sandwiches and coloring-book menus, they have all the standbys (lager, stout, IPA, ESB), plus a few odder Belgians for the "beer guy" in the group (Abbey, Apple, Tripel). There's a very different vibe next door.
Cascade Brewing Barrel House to Sassy's: 377 feet
Cascade, 939 SE Belmont St., 265-8603, cascadebrewingbarrelhouse.com.
It's amazing how fast you can burn through cash at a place like this. Sure, it's only $1 or $2 at a time—but it goes so quickly! Before long, you've spent the night's budget on wee glasses of beer before you even meet the doorman at Sassy's. This world-famous beermaker specializes in odd sours you won't find elsewhere (Concord grape, wolfberry, honey habanero, ginger snaps). Delicious, exciting and fresh—but not cheap.
N.W.I.P.A. to Devils Point: 3,168 feet
N.W.I.P.A., 6350 SE Foster Road, 971-279-5876, nwipapdx.com.
In the changing FoPo neighborhood, where Infowars bumper stickers and theaters full of furry-booted ravers are giving way to board-game shops and mussel plates, this self-consciously rough-edged taproom beckons with resin sculptures of mounted deer heads, hardwood floors and a bar lined with books about beer. They keep it gangsta with at least one IPA.
Lompoc Tavern to Nicolai Street Clubhouse: 2,640 feet
Lompoc, 1620 NW 23rd Ave., 894-9374, lompocbrewing.com.
Two decades ago, this was the site of the original Lompoc Brewing, which began as a moss-covered shanty later demolished to make room for the tony condo complex (French food! froyo!) now here. The condo developer reabsorbed Lompoc as a neat little nook on its ground floor. Things are very different at the Clubhouse, an Old Portland longshoremen's bar that happens to have naked ladies.
Burnside Brewing to Union Jack's: 528 feet
Burnside Brewing, 701 E Burnside St., 946-8151, burnsidebrewco.com.
This food-focused brewpub really does have a beer for everyone. In the mood for something easy-sippin'? Try the Lime Kölsch, the smooth oatmeal pale ale with locally rolled oats or the Hasselhofbrau lager. Want something a little edgier? Try Sweet Heat, a wheat beer with apricots and Scotch bonnet peppers.
WWeek 2015